Just a few thoughts.......
#3. I understand the 25MOD/400cc class LOOKS strong enough to stand alone as of the end of last season, but it is still a region 6 class as far as numbers......outside of this area you will have a hard time put'n a class together.
I have really enjoyed running with the "B" drivers even though I have yet to see a OMC/MERC-22 walk away with a win........Close, but Lady Luck had to be on yer side and a great start to come close to stay'n up front......
If my verbal "jabs" at the Yamato's "offened" anyone.........
#4 "To provide parity"....? ......50 !!!!! LBS
The current weight is what keeps us even CLOSE to compete'n with you folks
(Might as well stand on dock and drop a 50 LB anchor through the bottom of rig
With X# rigs needed for for National/Divisional points,........And most sites want'n 5 rigs or combine......seems like you would want to keep all the rigs you could?
Yamato Drivers way out number the hand full of OMC-MERC-HOT ROD drivers in this class and you WILL easily "BOOT" us out with either of these proposals......
"BE CAREFULL WHAT YOU WISH FOR"..................
#6 Since I own/race both motors I'm not sure on this one......Seems last year the Mercs came back pretty good..........A couple races were I thought I had a good shot at 25MOD, I saw several Mercs walk away from my OMC.
I would hope the gains would be worth the cost?.....Whats it run to get a crank worked/beveled today?----who can do it?.....What's the turn around time If ya deside to tear down and even try this?.....Someone must of made it work to propose it and are ya will'n to share the info/results with the rest of the class?
Any other thought?
SEEEE YAAAAAA.........in my wake........?
#3. I understand the 25MOD/400cc class LOOKS strong enough to stand alone as of the end of last season, but it is still a region 6 class as far as numbers......outside of this area you will have a hard time put'n a class together.
I have really enjoyed running with the "B" drivers even though I have yet to see a OMC/MERC-22 walk away with a win........Close, but Lady Luck had to be on yer side and a great start to come close to stay'n up front......
If my verbal "jabs" at the Yamato's "offened" anyone.........

#4 "To provide parity"....? ......50 !!!!! LBS

Next comes calculated results. The page continues afterwards.
____________
Lowest calculated barriers found (electronic energies, gas phase; products apart; ±0.016 eV)

# COC(=O)CC(O)CO
- CO[C@@]1(O)C[C@@H](O)CO1: Ea = 2.04 eV; energy change 0.60 eV
- C=C(O)OC.O=CCO: Ea = 2.06 eV; energy change 1.87 eV
- CO.O=C1CC(O)CO1: Ea = 2.32 eV; energy change 0.67 eV
- CO[C@@]1(O)C[C@@H](CO)O1: Ea = 2.40 eV; energy change 1.13 eV
- CO[C@@]1(O)C[C@H](CO)O1: Ea = 2.56 eV; energy change 1.11 eV
- COC(=O)/C=C/CO.O: Ea = 2.89 eV; energy change 0.75 eV
- COC(=O)C/C=C/O.O: Ea = 3.49 eV; energy change 0.66 eV
- CO.O=C=CC(O)CO: Ea = 3.64 eV; energy change 1.93 eV
____________

The current weight is what keeps us even CLOSE to compete'n with you folks
(Might as well stand on dock and drop a 50 LB anchor through the bottom of rig

Pasted in at this point: simulation data
Loss of methanol: 20 computed examples (gas phase, no zero-point energy; products apart; closed-shell steps only; machine-learned potential)

barrier, reaction energy in eV
CC(C)(C)CC(O)CO → CC(C)(C)CC=O.CO: 3.69 ± 0.02, +0.74 ± 0.02
COC(=O)CC(O)CO → CO.O=C1CC(O)CO1: 2.32 ± 0.02, +0.67 ± 0.02
CNC(N)(OC)OC → C/N=C(/N)OC.CO: 1.86 ± 0.02, +0.54 ± 0.03
OCC(O)CC1CCC1 → CO.O=CCC1CCC1: 3.75 ± 0.02, +0.77 ± 0.02
OCC(O)CF → CO.O=CCF: 4.13 ± 0.02, +0.97 ± 0.02
CO/C(N)=C(/O)COCC=N → CO.N=C=C(O)COCC=N: 2.90 ± 0.03, +1.49 ± 0.03
C=CC(N)(OC)N1NS1 → C=CC(=N)N1NS1.CO: 2.63 ± 0.03, +0.64 ± 0.03
COCC[C@H](O)[C@H](O)C(F)F → C=C[C@H](O)[C@H](O)C(F)F.CO: 3.11 ± 0.03, +0.72 ± 0.03
COCC[C@H](O)[C@H](O)OC → CO.COCCC(O)C=O: 2.21 ± 0.02, +0.80 ± 0.02
OCC(O)Cc1ccc(C(F)(F)F)cc1 → CO.O=CCc1ccc(C(F)(F)F)cc1: 4.12 ± 0.05, +0.87 ± 0.05
OC[C@H](O)C[C@@H]1CO1 → CO.O=CCC1CO1: 4.16 ± 0.01, +0.91 ± 0.01
C=C[SiH](CC)COC → C=C[Si](=C)CC.CO: 3.15 ± 0.02, +1.30 ± 0.02
COC(C)=C=C(O)S → CC#CC(O)=S.CO: 1.51 ± 0.02, +0.24 ± 0.02
COC(=O)CC(O)CO → CO.O=C=CC(O)CO: 3.64 ± 0.02, +1.93 ± 0.02
C[SiH2]C(=C(C)C)C(O)CO → C=C(C)/C(=C\O)[SiH2]C.CO: 3.26 ± 0.09, +0.89 ± 0.03
CP(C)CC(O)CO → CO.CP(C)CC=O: 3.69 ± 0.02, +0.74 ± 0.02
OCC(O)CO → CO.O=CCO: 3.81 ± 0.01, +0.79 ± 0.01
CO[C@H](O)[C@@H](C)O → CC(O)C=O.CO: 2.30 ± 0.01, +0.71 ± 0.01
CO[C@H](O)[C@@H](O)CP(C)C → CO.CP(C)CC(O)C=O: 2.04 ± 0.03, +0.75 ± 0.03
COC(=O)[C@H](O)[C@@H](C)O → CC(O)C(O)=C=O.CO: 3.94 ± 0.02, +2.32 ± 0.02

-----

Calculated reactions, lowest barriers found (electronic energies, gas phase; reactants and products apart; closed-shell steps only; machine-learned potential, ±0.7 kcal/mol)

Reactant: C/N=N\C(=O)C(=O)C=N
Product: C=N/N=C(\O)C(=O)C=N
Barrier: 30.9 kcal/mol
Reaction energy: -16.6 kcal/mol

Reactant: C/N=N\C(=O)C(=O)C=N
Product: CN(N=C=O)NC=C=O
Barrier: 38.7 kcal/mol
Reaction energy: 13.1 kcal/mol

Reactant: C/N=N\C(=O)C(=O)C=N
Product: C=[NH+]/N=C(\[O-])C(=O)C=N
Barrier: 54.4 kcal/mol
Reaction energy: -11.3 kcal/mol

Reactant: C/N=N\C(=O)C(=O)C=N
Product: C=NN=C=O.N=CC=O
Barrier: 54.5 kcal/mol
Reaction energy: -0.1 kcal/mol

Reactant: CN(C)N1C[C@@H](O)C2=NC[C@@H]21
Product: C=NC1=CN(N(C)C)CC1O
Barrier: 20.1 kcal/mol
Reaction energy: -24.0 kcal/mol

Reactant: CN(C)N1C[C@@H](O)C2=NC[C@@H]21
Product: CN(C)N(CC=O)C1C=NC1
Barrier: 84.4 kcal/mol
Reaction energy: -2.2 kcal/mol

Reactant: CN(C)N1C[C@@H](O)C2=NC[C@@H]21
Product: CN(C)N(C)C1CN=C1C=O
Barrier: 87.5 kcal/mol
Reaction energy: -6.9 kcal/mol

Reactant: C=CC(F)(F)F.CC1(O)O[SiH2]1
Product: C[C@@H]([Si@@H]1O[C@@]1(C)O)C(F)(F)F
Barrier: 28.4 kcal/mol
Reaction energy: -35.4 kcal/mol

Reactant: C=CC(F)(F)F.CC1(O)O[SiH2]1
Product: CC1(OCCC(F)(F)F)O[SiH2]1
Barrier: 48.8 kcal/mol
Reaction energy: -17.4 kcal/mol

Reactant: C=C(N)C1=CCCC1
Product: CC(=N)C1=CCCC1
Barrier: 64.2 kcal/mol
Reaction energy: -3.6 kcal/mol

Reactant: C=C(N)C1=CCCC1
Product: C/C(N)=C1\C=CCC1
Barrier: 80.5 kcal/mol
Reaction energy: -1.9 kcal/mol

Reactant: C=C(N)C1=CCCC1
Product: C=C=C1C=CCC1.N
Barrier: 91.5 kcal/mol
Reaction energy: 32.4 kcal/mol

With X# rigs needed for for National/Divisional points,........And most sites want'n 5 rigs or combine......seems like you would want to keep all the rigs you could?
Yamato Drivers way out number the hand full of OMC-MERC-HOT ROD drivers in this class and you WILL easily "BOOT" us out with either of these proposals......
"BE CAREFULL WHAT YOU WISH FOR"..................

#6 Since I own/race both motors I'm not sure on this one......Seems last year the Mercs came back pretty good..........A couple races were I thought I had a good shot at 25MOD, I saw several Mercs walk away from my OMC.
I would hope the gains would be worth the cost?.....Whats it run to get a crank worked/beveled today?----who can do it?.....What's the turn around time If ya deside to tear down and even try this?.....Someone must of made it work to propose it and are ya will'n to share the info/results with the rest of the class?
Any other thought?
